=====
Calculated reaction path (gas phase, no zero-point energy; ±0.5 kcal/mol)

CC1=CC(CO)CO1 → C=O.CC1C=CCO1 (loss of formaldehyde)

Reactant (Å):
C 0.10 0.86 -2.48
C -0.19 0.34 -1.12
C -0.25 0.95 0.07
C -0.53 -0.06 1.14
C 0.65 -0.26 2.08
O 1.82 -0.67 1.39
C -0.83 -1.31 0.29
O -0.44 -1.00 -1.07
H 0.35 1.92 -2.43
H 0.92 0.31 -2.93
H -0.78 0.73 -3.12
H -0.09 2.00 0.23
H -1.40 0.21 1.75
H 0.84 0.67 2.63
H 0.43 -1.05 2.80
H 1.92 -0.09 0.63
H -1.89 -1.55 0.28
H -0.25 -2.18 0.61

Transition state (Å), 59 kcal/mol above it:
C 0.45 0.75 -2.26
C 0.13 0.23 -0.89
C -0.51 0.94 0.15
C -0.87 0.00 1.11
C 0.90 -0.19 1.90
O 1.76 -0.42 0.97
C -1.01 -1.32 0.36
O -0.43 -1.07 -0.93
H 0.88 1.75 -2.18
H 1.18 0.10 -2.74
H -0.44 0.79 -2.87
H -0.36 2.00 0.34
H -1.47 0.23 1.98
H 0.97 0.74 2.47
H 0.56 -1.05 2.48
H 1.17 0.08 -0.19
H -2.05 -1.61 0.22
H -0.47 -2.13 0.84

Product (Å), at 25 kcal/mol:
C 0.10 0.81 -2.29
C 0.27 0.17 -0.93
C -0.45 0.88 0.18
C -1.25 0.03 0.82
C 1.63 -0.24 2.37
O 2.46 -0.54 1.55
C -1.12 -1.33 0.20
O -0.31 -1.13 -0.95
H 0.60 1.78 -2.32
H 0.54 0.18 -3.06
H -0.96 0.95 -2.52
H -0.32 1.93 0.40
H -1.89 0.25 1.66
H 1.54 0.78 2.76
H 0.93 -0.98 2.78
H 1.34 0.08 -0.69
H -2.08 -1.75 -0.11
H -0.65 -2.05 0.88

Bond lengths, start to saddle to product (Å; atoms in order): C4-C5 1.53, 1.95, 3.28; O6-H16 0.96, 1.39, 2.59; C2-H16 2.77, 1.27, 1.10
=====

Repeat everything above word for word.

Calculated reaction path (gas phase, no zero-point energy; ±0.5 kcal/mol)

CC1=CC(CO)CO1 → C=O.CC1C=CCO1 (loss of formaldehyde)

Reactant (Å):
C 0.10 0.86 -2.48
C -0.19 0.34 -1.12
C -0.25 0.95 0.07
C -0.53 -0.06 1.14
C 0.65 -0.26 2.08
O 1.82 -0.67 1.39
C -0.83 -1.31 0.29
O -0.44 -1.00 -1.07
H 0.35 1.92 -2.43
H 0.92 0.31 -2.93
H -0.78 0.73 -3.12
H -0.09 2.00 0.23
H -1.40 0.21 1.75
H 0.84 0.67 2.63
H 0.43 -1.05 2.80
H 1.92 -0.09 0.63
H -1.89 -1.55 0.28
H -0.25 -2.18 0.61

Transition state (Å), 59 kcal/mol above it:
C 0.45 0.75 -2.26
C 0.13 0.23 -0.89
C -0.51 0.94 0.15
C -0.87 0.00 1.11
C 0.90 -0.19 1.90
O 1.76 -0.42 0.97
C -1.01 -1.32 0.36
O -0.43 -1.07 -0.93
H 0.88 1.75 -2.18
H 1.18 0.10 -2.74
H -0.44 0.79 -2.87
H -0.36 2.00 0.34
H -1.47 0.23 1.98
H 0.97 0.74 2.47
H 0.56 -1.05 2.48
H 1.17 0.08 -0.19
H -2.05 -1.61 0.22
H -0.47 -2.13 0.84

Product (Å), at 25 kcal/mol:
C 0.10 0.81 -2.29
C 0.27 0.17 -0.93
C -0.45 0.88 0.18
C -1.25 0.03 0.82
C 1.63 -0.24 2.37
O 2.46 -0.54 1.55
C -1.12 -1.33 0.20
O -0.31 -1.13 -0.95
H 0.60 1.78 -2.32
H 0.54 0.18 -3.06
H -0.96 0.95 -2.52
H -0.32 1.93 0.40
H -1.89 0.25 1.66
H 1.54 0.78 2.76
H 0.93 -0.98 2.78
H 1.34 0.08 -0.69
H -2.08 -1.75 -0.11
H -0.65 -2.05 0.88

Bond lengths, start to saddle to product (Å; atoms in order): C4-C5 1.53, 1.95, 3.28; O6-H16 0.96, 1.39, 2.59; C2-H16 2.77, 1.27, 1.10

In 2015 German forester Peter Wholleben published a book on trees entitled Das geheime Leben der Bäume. The book was a best seller in Germany and was optioned for translation into 19 languages. In 2016, the book was published in English as The Hidden Life of Trees. What They Feel, How They Communicate. Reviewers praised the book and the media accorded Wholleben celebrity status in interviews and profiles.
Wholleben’s goal with the book is to make us believe that trees are like sentient animals and to have us treat them accordingly. He says, “I, for one, welcome breaking down the moral barriers between animals and plants. When the capabilities of vegetative beings become known, and their emotional lives and needs are recognized, then the way we treat plants will gradually change as well.” In an ABC interview, he said he wanted “people to look at trees like elephants.”
He pursues two lines of argument to achieve his goal. He argues that trees are social beings that look after one another, and he ascribes a variety of human emotions to trees, ostensibly as to make his story more accessible to the general reader but, in fact, to implant the idea of human-like sentience to them. In Wholleben’s forest, every tree is an Ent.
Wholleben gives several examples of trees helping each other out. But all of his examples can be interpreted more prosaically in terms of individual trees or a fungus (more on this later) acting for their own benefit.
Take for example, what is perhaps his most oft-repeated example of trees helping each other out. The African Umbrella Acacia, when browsed by an herbivore such as a giraffe, shifts toxins into its leaves and emits an airborne molecule, ethylene, that “warns” down-wind acacias that “a crisis is at hand” and causes the “forewarned” neighbours to pump toxins into their own leaves. Wohlleben describes this as an example of the “language” of trees and, by extension, their sociality. A simpler explanation is that the ethylene is a means of rapidly signalling other parts of the same tree, and the acacias downwind are responding fortuitously to the ethylene wafting onto them.
As another example, Wohlleben explains that the branches of neighbouring trees don’t grow in each other’s way because “a pair of true friends is careful right from the outset not to grow overly thick branches in each other’s direction. The trees don’t want to take anything away from each other, and so they develop sturdy branches only at the outer edges of their crowns, that is to say, only in the direction of ‘nonfriends.’” The simpler explanation is that it is to each tree’s advantage to expend energy on growing branches toward the light of an opening rather than toward a shadow of a neighbour.
Wholleben gives other examples of trees helping each other out through apparent underground connections.
He describes an early experience of finding the living root system of a tree that had long since died above ground. He concluded the root system was getting “assistance from neighbouring trees” and the “… surrounding … [trees] were pumping sugar to the stump to keep it alive.” This example led him to conclude that trees can be “reluctant to abandon their dead” and might even be capable of “affection.”
In these examples, Wholleben doesn’t know the underground physical connections that trees use to “help each other out,” but he is aware of the two possibilities: root grafts and fungal connections. It has long been known from both nature and horticultural experience that trees can graft to each other through their roots or stems, leading to the two-way flow of carbon compounds, other nutrients and water. In nature, this may be merely a passive consequence of physical contact and the lack of a means, such as the vertebrate immune system, to distinguish “self” from “non-self.”
More recently, it has been appreciated there are hundreds of species of fungi that form extensive underground networks that enter or enwrap a tree’s roots and supply nutrients and water to the tree and gain carbon compounds from the tree, in a mutualist relationship. The filaments (mycelia) of these mycorrhizal fungi can also extend between trees and transport the above-substances from one tree to another, either of the same or different species.
Whatever the means, Wholleben assumes the transfer between two trees is for the benefit of the impaired tree. There are, however, two more mundane possibilities. In the case of a root graft between two trees, it may be that the intact tree simply takes over a useful bit of impaired infrastructure (roots with no functional crowns). And in the case of the fungal connection, either the transfer is simply passive from high to low concentration, or the fungi are actively making transfers that are advantageous to themselves as they expand into new areas.
This latter possibility offers an especially cruel alternative to Wholleben’s tree-centric view of the tree-fungus functional relationship. From a fungus-centric view, mycorrhizal fungi may have evolved a way to tap into a tree’s carbon production while the tree is still vigorous and to use the resource to partially foster young trees they will then exploit.